+++
Isomers, calculated energies in kJ/mol (electronic energies, gas phase; best shapes found; from a machine-learned potential, ±2 kJ/mol)

isomer,energy
N=C(CO)C(O)[SiH2]F,0
OC[C@H]1N[SiH2][C@]1(O)F,138
N=C(CO)C(O)(F)[SiH3],192


Calculated reactions (electronic energies, gas phase; relative to separate molecules; closed-shell steps only; from a machine-learned potential)

product, barrier (kJ/mol)

# NC#CN(CN)OO
NCN=C=C=[NH2+].[O-]O	99 ± 9
C=N.NC=C=NOO	161 ± 2

* * *

# C=C(N)C(S)Cl.O=C=CC(O)F
N=C(C/C(O)=C\[C@@H](O)F)[C@H](S)Cl	42 ± 4
C[C@@](N)(O[C@@H](F)C=C=O)[C@H](S)Cl	122 ± 4

* * *

# C=C1OCOCC1Cl
C=C1C=COCO1.Cl	234 ± 3
O=C1CCOCC1Cl	279 ± 2
C=C(Cl)C(=C)OCO	328 ± 2
C=C=C(Cl)COCO	357 ± 2
C=C(OC=O)C(C)Cl	373 ± 9

* * *

# CNC(=C(C)C)C(C)C
C.C=C(C)C(=N)C(C)C	294 ± 9

* * *

# CC(O)N(C)C=C=O
C/C(O)=[N+](C)\C=C\[O-]	124 ± 2
CC=O.CNC=C=O	175 ± 2
C/N=C\C=O.CC=O	201 ± 2
CC1OC(=O)CN1C	218 ± 2
C/N=C\C=O.C=CO	240 ± 3

* * *

# C=C(N)C(=C=O)C(O)(O)SC
C=C(N)C(=C=O)C(=O)O.CS	155 ± 3
C=C(N)C(=C=O)C(=O)SC.O	176 ± 3
CSC(O)(O)C(=C=O)C(C)=N	250 ± 3
C/C(N)=C1/C(=O)CSC1(O)O	266 ± 9
C=C(N)[C@@H]1C(=O)O[C@@]1(O)SC	289 ± 3
C=C1NC(=O)C1C(O)(O)SC	325 ± 3
+++

Write out the material above again, unchanged.

Isomers, calculated energies in kJ/mol (electronic energies, gas phase; best shapes found; from a machine-learned potential, ±2 kJ/mol)

isomer,energy
N=C(CO)C(O)[SiH2]F,0
OC[C@H]1N[SiH2][C@]1(O)F,138
N=C(CO)C(O)(F)[SiH3],192


Calculated reactions (electronic energies, gas phase; relative to separate molecules; closed-shell steps only; from a machine-learned potential)

product, barrier (kJ/mol)

# NC#CN(CN)OO
NCN=C=C=[NH2+].[O-]O	99 ± 9
C=N.NC=C=NOO	161 ± 2

* * *

# C=C(N)C(S)Cl.O=C=CC(O)F
N=C(C/C(O)=C\[C@@H](O)F)[C@H](S)Cl	42 ± 4
C[C@@](N)(O[C@@H](F)C=C=O)[C@H](S)Cl	122 ± 4

* * *

# C=C1OCOCC1Cl
C=C1C=COCO1.Cl	234 ± 3
O=C1CCOCC1Cl	279 ± 2
C=C(Cl)C(=C)OCO	328 ± 2
C=C=C(Cl)COCO	357 ± 2
C=C(OC=O)C(C)Cl	373 ± 9

* * *

# CNC(=C(C)C)C(C)C
C.C=C(C)C(=N)C(C)C	294 ± 9

* * *

# CC(O)N(C)C=C=O
C/C(O)=[N+](C)\C=C\[O-]	124 ± 2
CC=O.CNC=C=O	175 ± 2
C/N=C\C=O.CC=O	201 ± 2
CC1OC(=O)CN1C	218 ± 2
C/N=C\C=O.C=CO	240 ± 3

* * *

# C=C(N)C(=C=O)C(O)(O)SC
C=C(N)C(=C=O)C(=O)O.CS	155 ± 3
C=C(N)C(=C=O)C(=O)SC.O	176 ± 3
CSC(O)(O)C(=C=O)C(C)=N	250 ± 3
C/C(N)=C1/C(=O)CSC1(O)O	266 ± 9
C=C(N)[C@@H]1C(=O)O[C@@]1(O)SC	289 ± 3
C=C1NC(=O)C1C(O)(O)SC	325 ± 3

Pilot Officer (Observer) Edward Rolfe Arnold RAFVR
35 Squadron Royal Air ForceTown Memorial World War II
Pilot Officer (Observer)
Service Number 77908
Died 10/03/1941
Aged 25
35 Sqdn.
Royal Air Force Volunteer Reserve
Son of Edward and Nellie Martha Arnold, of Leatherhead.
Location: Surrey, United Kingdom
Number of casualties: 12
Cemetery/memorial reference: Near South Boundary.
This is the headstone on his and his parents' grave in the churchyard of St Mary & St Nicholas, the Parish Church of Leatherhead, Surrey where he was a chorister and sidesman and where his family took an active part in church life:
Teddy (as he was known) was buried next to a German airman*. It was noted that flowers were placed on both graves. Long after WW2 most German burials were relocated to Cannock Chase, Staffordshire, but what of this Luftwaffe man? - see Leatherhead's German Airman
People had been curious about who laid the flowers. Teddy's mother came forward to explain that she would have hoped a German mother would have laid flowers on Teddy's grave had he fallen over Germany, so she had given the same kindness in return. On the kerbs of the grave:ALSO OF EDWARD HIS BELOVED FATHER 1874-1954
ALSO OF NELLIE HIS BELOVED MOTHER 1893-1963At the foot of the grave is a plaque (to the memory of):ALSO MARY MILLSTED née ARNOLD
SON OF MARY On the headstone is a representation of the RAF aircrew Observer brevet. The Observer role originated in WW1. It was particularly demanding in that it was really two roles, that of Navigator and Bomb Aimer. Later in WW2 with the introduction of more sophisticated aircraft and equipment the Observer role was split into and replaced by those individual roles, with new brevets - N(avigator) and B(omb Aimer).
Many Observers nevertheless continued to wear their O brevets - sometimes of larger than normal size!
The Bomber Command War Diaries, Middlebrook & Everitt
10/11 March 1941
Operations on Cologne, Le Havre and St Nazaire
8 Blenheims and 6 Halifaxes. This was the first Halifax operation of the war. No aircraft were lost but the Halifax of Squadron Leader Gilchrist, 35 Squadron, was mistakenly shot down over Surrey by an RAF Fighter while returning from the raid. Only the pilot and one other man survived.
Operational details were as follows:10-11 Mar 1941 35 Sqn Halifax I L9489 TL-F Op: Le Havre
Took off: 1908 Linton-on-Ouse. Intercepted on the return flight by an Allied fighter and shot down 2240 at Normandy, a small village on the Hampshire/Surrey border between Aldershot and Guildford.Sqn Ldr PA Gilchrist DFC (Pilot)
Sgt R Lucas (2nd Pilot) +
Sgt RG Aedy (Flight Engineer) inj
P/O ER Arnold (Observer) +
Sgt S Broadhurst (WOp/Air Gunner) +
F/O AE Cooper (Air Gunner) +source: RAF Bomber Command Losses 1941 (WR Chorley)
Further detailed information on this loss can be seen on the excellent 35 Sqn History website.
Daily Telegraph 14 March 1941
ARNOLD - In March, 1941, while on active service, PILOT OFFICER EDWARD ROLFE ARNOLD, dearly loved and only son of Mr and Mrs Edward Arnold and brother of Mary, of Highlands-ave, Leatherhead, Surrey. "Was called to Higher Service."
Surrey Advertiser
Saturday 15 March 1941
Keen regret has been occasioned at Leatherhead by the news that Pilot Officer Edward Rolfe Arnold, R.A.F., only son of Mr. and Mrs. Edward Arnold, of Highlands-avenue, Leatherhead, has been killed on active service. He was 25, and single. He began his education at Leatherhead Central School, and afterwards proceeded by scholarships to Sutton County School and King's College, London. He joined the R.A.F. Volunteer Reserve in February, 1939, and was called up on the outbreak of war. He was closely connected with Leatherhead Parish Church, where he was a choirboy, and later a sidesman. At one time he was also hon. secretary of the Leatherhead Toc H. For some years his father has been hon. secretary of the parochial church council. The funeral will be at Leatherhead Parish Churchyard to-day (Saturday) at 11 a.m.
Surrey Advertiser
Saturday 22 March 1941
At the request of the family, the funeral of Pilot Officer Edward Rolfe Arnold, R.A.F., only son of Mr. and Mrs. E. Arnold, of Highlands-avenue, Leatherhead, whose death on active service was reported in last week's "Surrey Advertiser," took place quietly at Leatherhead Parish Churchyard on Saturday. The coffin was covered with a Union Jack, but there were no other military honours, and the flowers were confined to those of the family.
[*] Another request of the family was that Pilot Officer Arnold should be buried near the grave of a German airman who was killed at Leatherhead some months ago. The service was conducted by the Rev. G. H. B. Coleridge (vicar), and the Rev. A. E. Chapman (curate) was also present. The family mourners were Mr. and Mrs. E. Arnold (father and mother), Miss Mary Arnold (sister), and Miss Rolfe (aunt). Others attending included representatives of the British Red Cross Society and Toc H. [His great friend George Dench sang with Teddy in the church choir and was much involved with Toc H . George probably held the record - 87 years - for active membership of a church choir in the UK.]
Leatherhead Parish Magazine April 1941
With the young, the sorrow is harder to bear, and grief blends with pride when we consider the death of Teddy Arnold, who was a Pilot Officer in the R.A.F. and was killed on active service. He was completely one of our boys. He was born here [sic]; from a child he served the Church, first as a choirboy, afterwards as a sidesman, who never failed in his duty. He was no mean scholar and might have been expected to have a brilliant career. We must suppose that he had done his work here and God had chosen him for higher work elsewhere. He was indeed without guile, and there can be no regrets as we think of his sacrifice. “He was a good man"; those are few words, but the best epitaph any man can deserve. To his father and mother, who are our trusted friends, our hearts have been going out; their loss cannot be measured, but how proud they must be!KSH South East History Boards has shown interest in Teddy Arnold and records two letters from his father to King’s College in October 1945 giving the following information:-
4 Highlands Avenue, Leatherhead.
My son Edward Rolfe Arnold was a Pilot Officer in the R.A.F.V.R. and was killed in action on the night of March 10th 1943. He was the Observer on a Halifax on a raid on Le Havre. His body was brought home and he is buried in our Churchyard here. He joined the R.A.F.V.R. in Feb. 1939 and was called up in Sept. 1939. Rec’d his Commission in March 1940. He took part in in 22 raids or night operations over Germany, France and Italy and was Navigator in the first flight of Catalinas from Bermuda to Scotland 25.11.1942.
In November 1940, the squadron was re-formed for the express purpose of introducing the new Handley Page Halifax into operational service. It flew its first sorties on Halifaxes on the night of 10/11th March 1941, when the target was Le Havre. Six aircraft were despatched, four of which successfully attacked the primary target whilst another, unable to see either the primary or the alternative target (Boulogne), bombed Dieppe instead. The sixth aircraft, failing to see the target even after repeated circuits and having insufficient fuel to allow it to proceed to the alternative, jettisoned its bombs in the Channel. Unfortunately, one of the aircraft which had bombed Le Havre was mistaken for an enemy aircraft on the return journey and was shot down in flames at Normandy, Surrey, by one of our own night fighters. The Pilot and the Flight Engineer managed to parachute to safety, but the rest of the crew were killed.Article from the Surrey Advertiser
The night a crew’s home thoughts were shot out of the sky
"They were home safe. The enemy coast and the bitterly cold English Channel were behind them. Halifax L9489 F-Freddie was on course for its base at Linton-on-Ouse near York.
The crew was more relaxed now, though still alert. As they approached the skies over Surrey, the thoughts of flight engineer Ron Aedy were probably on Kingston upon Thames, where he was born. Teddy Arnold, the Observer, may have glanced down and wondered about his family in Leatherhead, where he was brought up. Wireless Operator/Air Gunner Stan Broadhurst was another member of the crew with links with Surrey. He had been at school at Witley .
Peter Gilchrist, having handed over control of the aircraft to 2nd Pilot Reg Lucas, was enjoying a flask of coffee. The mission to Le Havre was accomplished. Soon they would be landing at their home base.
Suddenly, a devastating burst of gun fire set the starboard outer engine of the Halifax on fire. Soon the fire spread to the inner engine, engulfing the wing. The aircraft was doomed. Gilchrist ordered the aircraft to be abandoned. It crashed in Minty’s Field in the grounds of Merrist Wood Agricultural College. Only two of the crew of six survived.
The tragedy of it all was that F-Freddie, on its first operational sortie, was not shot down by an enemy aircraft but by one of our own, possibly an RAF night fighter which had mistaken the Halifax for a He111 or a Ju88.
The incident, blandly recorded in S/Ldr Gilchrist’s log as “Shot down by night fighter (RAF) Aldershot – Guilford area. Sgt Aedy wounded, crew killed”.
A rather sad beginning has inspired retired headmaster Dennis Hoppe, who lives near Farnham, to write a book about the incident, about those who survived and those who were killed. It is a superbly researched story of a tragic accident, one of many during WWII, in which airmen died as the result of what became known as friendly fire.
In the attack on F-Freddie, Sgt Aedy was severely wounded by shrapnel. Having given the order to abandon the aircraft, S/Ldr Gilchrist left through the escape hatch above the pilot’s seat. At the same time, the injured Aedy was assisted by his fellow crew members and bundled out of the main fuselage door, ensuring his rip cord was pulled as he left.In doing so, 2nd Pilot Sgt Lucas, Observer P/O Arnold, WOP/AG Sgt Broadhurst and Rear Gunner Sgt Cooper left it too late to save themselves and sacrificed their lives to save their crew mate.
F-Freddie hit the ground in a corner of Minty’s Field in Normandy at 22.40. Peter Gilchrist landed in a field of cattle, opposite the Duke of Normandy pub , about a quarter of a mile from the crash site. Ron Aedy’s cries for help brought rescuers to him and he was soon in hospital in Guilford. Reg Lucas was critically injured in the crash and died in Guilford Hospital the next day. His three companions perished in the crash.
The port inner engine and much of the forward section of L9489 remained in the ground until unearthed by Croydon Aviation Archaeology Society.
Today, a corner of Minty’s Field remains a shrine to the memory of those who gave their lives in the cause of freedom and peace.
A booklet entitled A rather sad beginning has been written by Dennis Hoppe about this loss."Another source, reporting on the examination of the crashed aircraft stated that the starboard engines were damaged in the attack and that the front escape hatch had failed to open.
Local Memorial
Minty's Field is now part of Merrist Wood Golf Course and is near the 14th tee. The editor was a member of the Royal Air Forces Association Guildford Branch, now closed and edited their newsletter. On 9th March 1997, the Branch represented the Association at the Dedication of a Memorial Plaque on the actual site near Worplesdon to the crew of a Halifax bomber which crashed there in 1941. At the November meeting, local historian Dennis Hoppe whose painstaking investigations had determined the circumstances of the loss, gave a talk on the incident.
The inscription on the plaque reads:
Halifax L9489 of 35 Squadron was shot down by friendly fire whilst returning from its first operational sortie on the night of 10 March This plaque is dedicated with gratitude to the memory of those who died on this spot: Sgt R Lucas (Pilot) P/O E R Arnold (Observer) Sgt S Broadhurst (Wireless Operator) P/O A E Cooper (Gunner) and to those who survived but have since died: S/L P A Gilchrist DFC (Captain) Sgt R G Aedy (Flight Engineer) Greater love hath no man than this, that a man lay down his life for his friends.
Merrist Wood Memorial and Clubhouse display (scroll down page to find this)
Teddy Arnold is named on the new WW2 Memorial at Sutton Grammar School, which was dedicated in 2015.
It takes the form of a cairn made up of rocks from different peaks:
4. ER Arnold Slieve Corragh 640m
His life
Edward Rolfe Arnold was born on 7 August 1915 in Saham Toney, a village in Norfolk. The closest town is Attleborough.
His father was Edward Arnold, born 1 March 1874 in Sandwich, Kent, died Leatherhead, 18 February 1954.
His mother was Nellie Martha Rolfe, born 18 June 1893, died 1963. Her marriage to Edward was on 20 June 1914, Wayland, Norfolk.
He had a sister, Mary, who was born at Saham Toney on 11 March 1919. She died as noted above in 2008.
So far the first appearance of the Arnolds in the Electoral Registers for Leatherhead appears to be in 1921, at Ardwick Villa (1 Byron Place) where they remained until the early 1930s. They then moved to 4 Highlands Avenue.
In the National Register of 1939 Edward snr was listed as a Builder's Manager, Quantity Surveyor.
As stated in the Surrey Advertiser report above Edward jr began his education at Leatherhead Central School, and afterwards proceeded by scholarships to Sutton County School and King's College, London [1934-1938, Faculty of Arts]. The Vicar wrote in the Parish Magazine that Edward "was completely one of our boys. He was born here [sic]; from a child he served the Church, first as a choirboy, afterwards as a sidesman, who never failed in his duty. He was no mean scholar and might have been expected to have a brilliant career."
Normandy Historians page on the Merrist Wood Memorial
Handley Page Halifax
Merrist Wood Memorial and Clubhouse display (scroll down page to find this)
Leatherhead Town Memorial
Leatherhead RBL Roll of Honour
Kings College London Memorial Listing
Sutton Grammar Schoolthe website editor would like to add further information on this casualty
e.g. a photo of him, and any recollections of himlast updated 9 June 20